What the most ridiculous DNI that you have seen?

Posted 2 months, 18 days ago (Edited 2 months, 18 days ago) by NappyBby

(EDITED BECAUSE SOME PEOPLE MISUNDERSTOOD!) Mainly that you have seen. But I wanna hear other people opinions.

Let's be nice and don't mention their user for privacy reasons!



*Insert Star Wars intro text crawl and theme music

Also I love how the first one has just "Tommyinnit" in it, like not "Tommyinnit fans", just simply "Tommyinnit". I know it's likely a mistake on their part but it really sounds like a personal animosity and I'm crying lmao

I really hope these are just bait, I just dearly hope. but at this point I'm not surprised by terminally online of this magnitude hhhh


Oh yeah, DNI regarding what people like/dislike are the most generally ridiculous to me. But idk what's more egregious, "DNI if you like (insert thing I hate)!" or "DNI if you DON'T like (insert thing I love)!"

Also I feel like the "basic DNI criteria" should be just common sense at this point, especially in a not ""superheteronormative""(???) space like this even. Because I feel like unless someone is a member of a hate group, or a troll, No one would outright identify or even see themself as an actual -ist or -phobic.


"Dni if you have a dni list".

Why have a Dni for dni lists if you already literally have a dni for this sort of thing??? You're just contradictory in a way..


I've always found DNI lists kind of silly. One time I came across one that said DNI Markiplier fans and I audibly said "What?" because why on earth would someone have beef with Markiplier

vvv If my 2-year-old little sister could read she'd be devastated omg


the funniest DNI i have seen is someone's bio on tiktok that said "numberblocks fans DNI /srs." i have also seen someone telling people with the same name as them to not interact in their DNI.


To be honest, all DNI lists are ridiculous to me, nothing's stopping me or anyone else from interacting with your page (short of avoiding them altogether because they must be miserable and no fun to be around). That being said, the ridiculous DNIs I've seen and remember off the top of my head are:

Any DNI from -kins; if you're (insert thing you have no control over, i.e skin color); names that begin with T; early birds; goth girls; facial hair; good dental hygiene; general political shit; people who drink causally; woke people; catboys...


dni if you like (insert media)

[simulation data, not part of this text]
~~~
Calculated relative energies of isomers, eV (electronic energies, gas phase; best shapes found; ±0.018 eV)

CC(NC=O)N(C)C  0.00
C/C=N/OCN(C)C  2.14
CC(N(C)C)N1CO1  2.91
CC1N([O-])C[N+]1(C)C  4.70

---

C/C(O)=C/C#[NH+]  0.00
CC(=O)CC#[NH+]  0.35
CC(=[OH+])CC#N  0.49
C=C(O)CC#[NH+]  0.72
C=C([OH2+])CC#N  1.58

---

CC(=N)P(C)C  0.00
C=C(N)P(C)C  0.14
CP1CC1(C)N  0.35

---

CC1CCOC(=O)O1  0.00
CC(=O)CCOC=O  0.23
C/C(O)=C/COC=O  0.66
C/C(O)=C\COC=O  0.72
C=C(O)CCOC=O  0.73
O=CCC(=O)CCO  0.81
CC1=CCOC(O)O1  0.83

---

C#CC(C)OC(C)=O  0.00
CC=C=COC(C)=O  0.04
C#CC(C)OC(=C)O  1.18
CC1=C=CC(C)(O)O1  1.72

---

CC(C)C1(F)CCNC1  0.00
C=NCC(C)(F)C(C)C  0.48
C=NCCC(F)C(C)C  0.58


Ring closure (ring of 4), calculated (gas phase, electronic energies; closed-shell steps only; from a machine-learned potential, ±0.02 eV)

(barrier; eV)
- C=C(COC)C(N)=O → COCC1=C(N)OC1: 2.71
- C=C(N=N)C(=N)O → N=C(O)C1=NNC1: 1.53
- C=CC=C=C(C)SCC → CCS/C(C)=C1\C=CC1: 1.67
- C/C=C(\C)C1=CCC1 → CC1=C2CC[C@@H]2[C@H]1C: 2.47
- C=C(SCF)C(=O)C=O → O=CC1=C(SCF)CO1: 2.10
- C=C=C(Cl)N=C → C=C1CN=C1Cl: 1.33
~~~
-- end --

bro what ☠️ no one’s gonna harm you because they said “i like genshin”

also small note in my dni there’s something that’s basically “dni if you dni people because of their interests” lmao


I was just thinking about this the other day and wondering if anyone else thought they were "worse than useless" for a variety of reasons lmao
Ran across a serious DNI list that said:

"DNI if you post, are a fan of, support, or are neutral on any of the following media/creators: Markiplier, Jacksepticeye, harry potter, attack on titan, detroit: become human, omori" among other things

Oh no! I have..... "a neutral opinion of Jacksepticeye" ???????


i think it's just a weird thing in general to put "dni if you are homophobic" or whatever like anyone who is a bigot cares/is going to click away because they're suddenly self-aware about being homophobic. it's pretty ridiculous to have a dni in general so i just block people that make me feel unsafe or who i know i will have a bad time interacting with. there are plenty of bigots out there and i just need to take accountability for myself and my own comfort so it's easiest to filter through manually - nobody's gonna click away if they dislike me.


not a specific dni criteria, but anyone who puts "general DNI criteria" on their dni is either dumb or using it as a way to farm morality points... like, at that point, you're literally just saying "dni if ur bad". that's literally a given for most people. you don't have to specify that. people aren't gonna think you love racism and transphobia because you don't put "racists dni" on your profile warning

on a polar opposite note, i have seen quite a few "DNI you have the same name as me" which is about as comically specific as it gets


DNIs to religions/ethnic groups/countries will be the death of me. I don’t get them. People from certain countries don’t reflect their government, and the internet seems to forget religious people make up BILLIONS of the world population. 85% of the world identifies with some kind of religion 💀 I get weeding out extremists and religious trauma is 100% a thing BUT also maybe weeding out 85% of the world population from interacting with you and complaining why you don’t get more than 15 likes isn’t really smart…

Same thing with the DNI insert sexuality y’all will use this to be thinly homo/transphobic and it’s not slick. /nbh

Also I saw someone put capitalists or capitalist countries DNI and like???? Homie IT IS A CHARACTER STORAGE SITE 💀 


"Dni if ur into *insert non problematic media (such as Demon Slayer, JJK, Csm, CRK, Genshin, ect)* like dude?? 😭😭what's the person into genshin gonna do. Say ooga booga and scare you? The only reason I kinda get this is with problematic media or wtvr😭


i don't personally understand the whole "dni (fandom" thing because it's easy to just block or not follow someone back. i personally don't like hazbin hotel but i dont care if people who enjoy it follow me and i can always block them if they upset me. i personally do have "DNI proshippers" on my profile because i realllly don't want to interact with them but if they follow me i'll just block.


saw one that said "dni if ur a xenogender" and... their moot.... was a xeno.....